Rep. Phil Roe, M.D., represents the 1st Congressional District of Tennessee. A resident of Johnson City serving his fifth term in Congress, he has a strong work ethic and is committed to working on behalf of the 1st District and the nation.
A native of Tennessee, Roe was born July 21, 1945, in Clarksville. He earned a degree in biology with a minor in chemistry from Austin Peay State University in 1967 and went on to earn his medical degree from the University of Tennessee in 1970. Upon graduation, he served two years in the U.S. Army Medical Corps.
He is chairman of the House Committee on Veterans’ Affairs. Additionally, Roe serves on the House Education and Workforce Committee.
As a physician, Roe has become an active player in the effort to reform our nation’s health care system. He is the co-chair of the House GOP Doctors Caucus and a member of the Health Caucus.
Prior to serving in Congress, Roe served as the mayor of Johnson City from 2007 to 2009 and vice mayor from 2003 to 2007. He ran a successful medical practice in Johnson City for 31 years, delivering close to 5,000 babies. Roe has three children – David C. Roe, John Roe, and Whitney Larkin – and is a proud grandfather. He is a member of Munsey Memorial United Methodist Church.
Veterans Affairs & Military Medicine Outlook: You’re a Vietnam veteran. Have you received medical treatment at a Department of Veterans Affairs (VA) facility? If so, what kind of care would you say you received?
Rep. Phil Roe, M.D.: I am a Vietnam-era veteran who served near the DMZ [demilitarized zone] in Korea for about nine months and at the 121 Evac hospital in Seoul for about three months. I do not receive care through VA, but I did spend time training at a VA medical center in Memphis, served in the 2nd Medical Battalion – both at an evac hospital and treating patients in the field – and saw patients in consultation with VA during private practice.
How have those experiences with VA influenced your service on the House Committee on Veterans’ Affairs and as a representative?
Because of the experiences I’ve been fortunate to have with VA throughout my life, I think I have a unique perspective on the needs and strengths of VA. There are many things VA medical centers and clinics do second to none, but there are also areas where VA must improve. I believe we can utilize the expertise of the private sector while building on what VA has to ensure veterans receive the best care available. That is my top priority as chairman of the House Committee on Veterans’ Affairs.

Rep. Phil Roe, fourth from left, made an unannounced visit to the Washington, D.C. VA Medical Center on July 19, 2017, to discuss the facility. On July 12, 2017, the House Committee on Veterans’ Affairs held a hearing in which Roe called for a review and realignment of VHA capital assets. House Committee on Veterans’ Affairs photo
You co-sponsored the Department of Veterans Affairs Accountability and Whistleblower Protection Act that was signed into law on June 23. One aspect of the comprehensive law will give VA Secretary David J. Shulkin, M.D., more power to discipline, recoup bonuses, and fire employees for misconduct. Why was it so difficult to fire employees for bad behavior before?
VA’s arcane civil service laws inadvertently protected bad apples within the department. When I first sat down with Secretary Shulkin, one of the questions I asked was what tools he needed from Congress to bring wholesale reform to VA, and he mentioned how his hands were often tied when it comes to disciplining and firing employees, even when there was clear negligence. In instances where VA has tried to take disciplinary action against an employee, the process was so administratively complex and lengthy that such action can take more than a year, often times being delayed indefinitely. A GAO [U.S. Government Accountability Office] study found that, on average, it takes six months to a year to remove a permanent civil servant in the federal government, though it often takes longer. Just last year, former VA Deputy Secretary Sloan Gibson testified at a hearing that it was too hard to fire bad employees at VA. We can’t expect VA to change course if the secretary doesn’t have the tools he needs to weed out bad employees to make room for new ones.
The text is interrupted here by simulation data:
____________
Retro-[2+2] cycloaddition, calculated (gas phase, no zero-point energy; products apart; closed-shell steps only)

reaction energy in kJ/mol
CC1=N[C@@H]2OC[C@]12C → CC#N.CC1=COC1: 17 ± 2
CC1(C)CC(S)O1 → C=C(C)C.O=CS: 21 ± 2
CC1(CNO)CCO1 → C=C(C)CNO.C=O: 67 ± 2
C#COC1CN(C)C1 → C#COC=C.C=NC: 59 ± 2
CC1=C(CO)OC1C → CC#CCO.CC=O: 74 ± 1
C/N=C(\Cl)C[C@@H]1O[C@H](C)S1 → C/N=C(\Cl)CC=O.CC=S: 51 ± 3

-----

Loss of methanol, calculated barrier and reaction energy (gas phase, no zero-point energy; products apart; closed-shell steps only)

barrier, reaction energy in kcal/mol
C=C1N[C@H](OC)[C@@H](N)P1 → C=C1N=CC(N)P1.CO: 58.4 ± 0.6, 16.1 ± 0.7
COC(C)NOCP → C/C=N\OCP.CO: 57.3 ± 0.6, 7.6 ± 0.6
COC1(CS)CCSC1 → CO.SCC1=CSCC1: 68.4 ± 0.7, 15.0 ± 0.6
COC1(C)C=CN1 → CC1=CC=N1.CO: 66.2 ± 0.5, 45.5 ± 0.5
C=C1N[C@H](OC)[C@@H](N)P1 → C=C1NC=C(N)P1.CO: 61.6 ± 0.6, 17.3 ± 0.6
C=CC(S)(Cl)CO → C=CC(=S)Cl.CO: 103.7 ± 0.5, 18.6 ± 0.5
COC=C=C(S)C1CC1 → C#CC(=S)C1CC1.CO: 43.6 ± 0.6, 14.7 ± 0.6
C=CC([Se]C)C(=O)OC → C=CC(=C=O)[Se]C.CO: 74.3 ± 0.6, 35.2 ± 0.6
COC1OC=C(F)S1 → CO.Fc1co[c-][s+]1: 63.6 ± 0.6, 42.6 ± 0.6
COC1(C)COC1 → CC1=COC1.CO: 79.0 ± 0.3, 21.4 ± 0.3
COC1(C)PNC1=O → CC1=P2=[NH+]C12[O-].CO: 56.7 ± 0.6, 17.4 ± 0.6
CCN(C/C=C/F)OC → CC/N=C\C=C\F.CO: 60.4 ± 0.6, -19.0 ± 0.6
____________
“As chairman of the committee, I have a responsibility to both veterans and taxpayers. As I mentioned before, my No. 1 priority is ensuring our heroes have timely access to quality health care – period.”
In several reports, you stated you could be sure that the vast majority of VA employees serve and treat veterans with respect and dignity. Does the new law authorize recognition of good employees, with merit increases or awards for example?
The law is focused on getting the bad employees, who have tainted the names of all VA employees for too long, out of the picture. I believe this will go a long way to improve morale within the department. Further, the law includes increased protections for employees who blow the whistle on wrongdoing within VA. Whistleblowers are incredibly important to exposing VA’s shortcomings, and I’m glad both President Trump and Secretary Shulkin have made this a priority for the administration. I also believe you can’t fire your way to success, which is why I’m glad the legislation just passed by the House and Senate to extend funding for the Choice Program includes provisions to ensure VA can hire and retain the providers needed to ensure veterans have access to quality care. This provision was unanimously passed out of my committee, and I’m confident it will improve VA’s hiring capabilities.
The VA has identified more than 1,100 facilities nationwide that are underused or vacant properties that could be closed, saving approximately $25 million each year. In a White House briefing in May, Shulkin said that under the National Realignment Strategy, the VA may seek to close some facilities. Is your committee considering shuttering some VA facilities? And if so, what would be the disposition of them?
As chairman of the committee, I have a responsibility to both veterans and taxpayers. As I mentioned before, my No. 1 priority is ensuring our heroes have timely access to quality health care – period. The Commission on Care made a recommendation to review VA’s assets, and that’s absolutely something the committee is working toward. VA is currently building infrastructure based off a 1970s model of care, building large, 500-bed inpatient hospitals, but the reality is medicine is not practiced that way anymore. Some facilities probably need to close and be replaced with smaller clinics, but I understand the reality of what closing facilities could mean for the communities with large VA hospitals. That’s why I believe an independent panel should provide an honest review of VA’s assets and give Congress and the administration the opportunity to consider the recommendations. Some will say this is a step toward privatization or something that will harm veteran care, but the reality is this panel could very well find that certain regions need more facilities, not fewer. With that said, we’ll never know until we put in the work to see which regions need more resources and which regions have facilities too large for their veteran population. I’m confident we can get this review done in a way that will increase veterans’ access to care, which I believe is everyone’s goal.
How will the Veterans Choice Program Improvement legislation passed in April affect the Veterans Choice Program? In what ways did the Veterans Choice Program need to be improved? What will these changes mean to veterans and veteran patient caregivers?
Right now, the committee is looking at several ways to improve the Choice Program and consolidate community care. I don’t think you’ll find anyone in Congress who will say the Choice Program rollout went as well as expected. The thing is, veterans have been receiving care outside VA for many years, largely due to the fact that VA doesn’t provide some of the services veterans need. The VA waitlist scandal obviously increased the number of veterans seeking outside care, but I think we can work toward a consolidated community care network that capitalizes on the strengths within VA and the private sector. Again, to me, it’s all about veterans’ access to timely care and improving their VA experience, so right now we’re looking at a lot of different ways to get this done in a fiscally responsible way.

President Donald Trump turns toward Rep. Phil Roe to hand him the pen with which he signed the Veterans Choice Program Improvement Act on April 19, 2017. Dr. Phil Roe Twitter feed photo
What do you see as the biggest hurdle facing the Department of Veterans Affairs today?
With an agency as large as VA – the second-largest department in the federal government, second only to the Department of Defense – it’s going to take time to make the changes needed to bring the department into the 21st century. The federal government historically evolves much slower than the private sector, but the more than 9 million veterans who access care through VA are counting on us to get this right, and to get it right fast. I definitely think that’s the biggest hurdle facing VA, but I don’t think it’s a hurdle we can’t overcome.
Where do you see the VA in five years? Ten years?
I know where I’d like to see VA. I think some at the department have lost track of VA’s core mission: to care for the men and women who [have] borne the battle and their families. I know Secretary Shulkin is dedicated to getting the focus back on that mission, and I commend him for his efforts. In five and 10 years, I’d like VA to have regained the trust of America’s veterans, and for our nation’s heroes to have confidence in the fact that – after the oath and promise they take when they put on the uniform – our country will keep its promise to care for them and provide for their needs. I’d like VA to become a leader in medical innovations and treatment, and to continue its leadership in training medical providers. I’d like to see a transformed information technology system that allows easy access to claims, medical records, and education benefits. There are so many things VA does well, and I strongly believe refocusing on the department’s mission and doing whatever it takes to align the current veteran experience with that mission will transform the department into the agency it can and should be.